That would explain their horrible economic policies. These same people were calling Afghanistan a mess, a quagmire 6 months into the war. But, but Saddam didn't know about them. They also forget one of the terrorist camps had a section on highjacking airplanes.
What follows is a table of results that someone left in the article.
Isomers, calculated energies in kcal/mol (gas phase, electronic energies; best shapes found)

C=C/C=C\C(=C)C(=O)OC  0.0
C=CC1C=C(C(=O)OC)C1  8.7 ± 0.4
COC(=O)[C@]12C[C@@H]3[C@H](C1)[C@@H]32  21.2 ± 0.4

---

C=C1C[C@H]2C[C@@H]1C2  0.0
C=C/C=C/CC=C  3.7 ± 0.3
C=CCC1C=CC1  15.7 ± 0.3
C[C@@H]1C[C@]12C=CC2  21.1 ± 0.3

---

C=C/C=C/C1CC1  0.0
C=C/C=C\C1CC1  3.0 ± 0.3
C=CCC1C=CC1  7.8 ± 0.3
C1=CC(C2CC2)C1  13.2 ± 0.3

---

CCC([SiH3])C(C)=O  0.0
CC/C([SiH3])=C(/C)O  9.6 ± 0.5
CCC([SiH2-])C(C)=[OH+]  41.7 ± 0.5

---

C=C(/C=C\COC)CC(=O)O  0.0
COCC1C=C(CC(=O)O)C1  4.8 ± 0.5
COC[C@@H]1C[C@@H]2CC(=O)O[C@@H]12  19.4 ± 0.5

---

CC(C)(F)C(=C=O)C(=O)Cl  0.0
CC(=O)/C(C(=O)Cl)=C(\C)F  3.6 ± 0.7
C[C@@]1(F)CC(=O)[C@H]1C(=O)Cl  6.3 ± 0.7
CC(C)(F)C1=C(Cl)OC1=O  26.4 ± 0.7

---

C=C1C(=N)ONC1C  0.0
C=C1C(=[NH2+])N([O-])C1C  13.4 ± 0.6
C=C1[C@@H](C)N2O[C@@]12N  26.5 ± 0.6

---

CC1CC(=O)OCN1  0.0
C=NC(C)CC(=O)O  4.1 ± 0.6
CC1C=C(O)OCN1  17.7 ± 0.6
C=C/C=C(/O)OCN  33.8 ± 0.6
CC1C=C([O-])OC[NH2+]1  48.7 ± 0.6

---

C/C(=C\C=O)C(C)(C)C  0.0
C=C(CC=O)C(C)(C)C  3.7 ± 0.4
C=C(/C=C/O)C(C)(C)C  10.0 ± 0.4
CC(C)(C)C1=CC(O)C1  16.7 ± 0.4

---

C=C(/C=C/CCl)N(C)C  0.0
C=C(/C=C\CCl)N(C)C  0.6 ± 0.6
CN(C)C1=CC(CCl)C1  3.0 ± 0.6
(end of the data)
Well, ashgeaux, finally there is somebody besides marc who knows how to conduct a civil debate. Excellent. A few counter-points: Yes, superficially, but they cannot be trusted. The government is shaky and not supported by the military, which has failed to capture bin Laudin who lives in Pakistan. The chances of a military coup or an islamic revolution are high in Pakistan. This is a country that has burned a US embassy and generally despises us. Pakistani scientsits have admitted to illegal nulcear proliferation by spreading atomic bomb technology to North Korea, Iran, and others. We are going to end up fighting Pakistan some day. No, I don't think we should invade North Korea, but we had damn well better be prepared for a major war there when they come over the DMZ into South Korea. Or if they lob a nuclear missile at Japan or at US bases in Okinawa, which the crazy little bastard that runs the place has threatened to do. And now he probably suspects that the US is too tied down in Iraq to deal with him and that the US public would not support another war from this administration. He is correct on both counts. Meanwhile Bush had reduced troop levels in Korea to reinforce Iraq. Korea is a major war waiting to happen, we've had plenty of warning, and if we get caught with our pants down because the president is dinking around in Iraq . . . well, history will treat him badly. No evidence exists of this, only misleading statements from people who should have known better. Saddam did not get along with bin Ladin. The terrorism in Iraq right now is only happening because we are there. Well, not according to the administrations own investigation on the matter that came out this week. He didn't have that capacity since 1991 and his existing stocks were destroyed by the UN inspectors. See the link in post 1 of this thread. There is no doubt that Bush is banging his fist on the table. Whether or not it is the right table is open to question.
I'm still waiting for someone to tell me why they support Kerry Its funny that I don't see any articles ever from people around here excited for Kerry, its all anti-Bush. Kerry has no foreign policy now. He says that we shouldn't have gone in *alone*, he can do it better and can make a grand coalition but he insults the allies we have now and the leader in Iraq as well. France and Germany have come out and say they want no part of it no matter who's president. Kerry is for a global test and thinks the inspectors should've stayed and the UN, France, Germany and Russia could've gone on with the UN oil for food along with Saddam forever. In using Kerry's own words, It sounds like his policies are more of the same from the last 14 years and he supports the UN which is the organization of the bribed and the co-ersed. This is part of the pre-911 policy that Kerry has and *anyone* voting for him has the same mindset. Has anyone on this thread or in this forum that is bashing Bush ever had anything positive about Kerry and his postions? :nope: :dis:
I can't believe I missed this post... It's good to see someone not from the Micheal Moore side of the Democratic Party. I agree, but I see them as I see Saudi Arabia. We can't trust them, but I rather them be working with us somewhat rather than none. It's our best interest to keep the current government in place. I know their citizens hate them cooperating with us. I knew you didn't think that. South Korea is a pretty good ally and we've trained them well. The guy has an ego problem, but I don't think he's gonna cross over soon, but what do I know. I can't argue with that. I would say that Iraq shows him that we don't mess around anymore. I think that could be a key message. It's one of the reasons I want Bush re-elected. Not yet. We were there mostly training the South Koreans, I believe. They are trained. I think the Navy will handle North Korea. I'm actually glad our ground troops will be out of there. In case something happens we can retalliate without hurting our own. I know that they didn't get along, but their is proof they or their followers met at times. There was report on ABC about it and a lot of talk from the media here and in Britain in the late 90's. It's in the 9/11 Commission and Senate Inteligence Report. I get tired of typing that, but it's the only sources that are reliable enough. There's other intel too, but I don't want to go searching for. I do agree with your last statement, although there were terrorist in their prior. The ones there now are mostly new. I would rather that fight happen. Rather than them bring it here. These same people hated us before, it didn't spring up just because of Iraq. He had the capacity, it said he could have had biological weapons in the matter of weeks or months. He was just waiting to be free of the sanctions that were deterioating. Duelfer said they would be gone by now. It also says he had every intention of restarting it. Yeah. I've said this to Crawfish a few times. It's two different views on the War on Terror, doesn't make either side right or wrong. I understand your point of view completely, but I also think this war could bring a new light to the Middle East. I don't consider myself a neo-con, but I think anything is better than what it was. We'll see in about 5 - 10 years what it'll all mean.